# Input
<<<
Computed reactions, easiest found (electronic energies, gas phase; products apart; closed-shell steps only)

Reactant: CC(=O)CC(C#N)c1ccccc1
Product: C=C1C[C@@H](C#N)[C@]2(C=CC=CC2)O1
Reaction energy: +148 ± 4 kJ/mol
Barrier: 294 ± 4 kJ/mol

Reactant: CC(=O)CC(C#N)c1ccccc1
Product: C=C1C[C@@H](C#N)[C@@H]2C=CC=C[C@H]2O1
Reaction energy: +153 ± 4 kJ/mol
Barrier: 331 ± 4 kJ/mol

Reactant: O=C(O)C(CCO)c1ccccc1
Product: O=C(O)[C@@H]1CCO[C@@]12C=CC=CC2
Reaction energy: +98 ± 2 kJ/mol
Barrier: 291 ± 2 kJ/mol

Reactant: O=C(O)C(CCO)c1ccccc1
Product: C=CC(C(=O)O)c1ccccc1.O
Reaction energy: +56 ± 2 kJ/mol
Barrier: 302 ± 2 kJ/mol

Reactant: O=C(O)C(CCO)c1ccccc1
Product: O=C=O.OCCCc1ccccc1
Reaction energy: -20 ± 2 kJ/mol
Barrier: 316 ± 2 kJ/mol

Reactant: O=C(O)C(CCO)c1ccccc1
Product: O=C(O)/C(CCO)=C1/C=CC=CC1
Reaction energy: +118 ± 2 kJ/mol
Barrier: 381 ± 2 kJ/mol

Reactant: O=C(O)C(CCO)c1ccccc1
Product: C=O.CC(C(=O)O)c1ccccc1
Reaction energy: +77 ± 2 kJ/mol
Barrier: 397 ± 2 kJ/mol

Reactant: N#Cc1ccc(C(CN)c2ccccc2)cc1
Product: N#CC1=C[C@@H]2NC[C@H](c3ccccc3)[C@H]2C=C1
Reaction energy: +115 ± 5 kJ/mol
Barrier: 353 ± 5 kJ/mol

* * *

Computed reactions, easiest found (gas phase, electronic energies; reactants and products apart; machine-learned potential, ±0.7 kcal/mol)

# C#CCOC.O=C(F)C1=NN(S)S1
- COC=C=CC(O)(F)C1=NN(S)S1: energy change -10.6 kcal/mol; barrier 35.7 kcal/mol  (addition)
- COC/C(=C/F)C(=O)C1=NN(S)S1: energy change -27.9 kcal/mol; barrier 50.5 kcal/mol

* * *

# C=C=C(CO)C(=O)NC
- C=O.CC#CC(=O)NC: energy change 24.4 kcal/mol; barrier 48.2 kcal/mol  (loss of formaldehyde)
- C=C=C1COC1(O)NC: energy change 34.2 kcal/mol; barrier 54.0 kcal/mol
- CC#CCO.CN=C=O: energy change 22.9 kcal/mol; barrier 62.1 kcal/mol
- C=C=CCO.CN=C=O: energy change 24.5 kcal/mol; barrier 81.5 kcal/mol
- C=C=CC(=O)NC.C=O: energy change 23.4 kcal/mol; barrier 90.8 kcal/mol  (loss of formaldehyde)

* * *

Calculated reactions, lowest barriers found (electronic energies, gas phase; reactants and products apart)

From CS.N#C/C=C\[SiH3]

| product | barrier (kcal/mol) | reaction energy (kcal/mol) |
|---|---|---|
| CSC([SiH3])CC#N | 46.9 ± 0.5 | -22.4 ± 0.5 |
| CSC(=N)/C=C\[SiH3] | 50.1 ± 0.5 | -10.1 ± 0.5 |

---

From N#C/C=C/C#N.c1c[nH]cn1

| product | barrier (kcal/mol) | reaction energy (kcal/mol) |
|---|---|---|
| N#C[C@@H]1[C@@H](C#N)[C@H]2C=N[C@@H]1N2 | 19.7 ± 0.8 | -3.5 ± 0.8 |
| N#CC[C@@H](C#N)[C@@H]1C=NC=N1 | 53.0 ± 0.8 | -8.2 ± 0.8 |
| N#CCC=C=Nc1ncc[nH]1 | 78.3 ± 0.8 | 0.8 ± 0.8 |

---

From N#C/C=C/Oc1ccccc1.P

| product | barrier (kcal/mol) | reaction energy (kcal/mol) |
|---|---|---|
| N=C(P)/C=C/Oc1ccccc1 | 53.7 ± 0.8 | -5.8 ± 0.8 |

---

From CCC(O)N(S)O[SiH3]

| product | barrier (kcal/mol) | reaction energy (kcal/mol) |
|---|---|---|
| CCC(O)/N=[SH]/O[SiH3] | 32.7 ± 0.6 | -4.1 ± 0.6 |
| CCC(O)N=S.O[SiH3] | 40.6 ± 0.6 | -6.7 ± 2.1 |
| CCC1O[SiH2]ON1S.[H][H] | 43.9 ± 0.6 | -6.8 ± 0.6 |
| CCC(O)N(S)[SiH2]O | 47.7 ± 2.1 | -65.5 ± 0.6 |
| CCC=O.[SiH3]ONS | 52.8 ± 0.6 | 18.9 ± 0.6 |
>>>

# To do
Copy the lines above exactly.

# Result
Computed reactions, easiest found (electronic energies, gas phase; products apart; closed-shell steps only)

Reactant: CC(=O)CC(C#N)c1ccccc1
Product: C=C1C[C@@H](C#N)[C@]2(C=CC=CC2)O1
Reaction energy: +148 ± 4 kJ/mol
Barrier: 294 ± 4 kJ/mol

Reactant: CC(=O)CC(C#N)c1ccccc1
Product: C=C1C[C@@H](C#N)[C@@H]2C=CC=C[C@H]2O1
Reaction energy: +153 ± 4 kJ/mol
Barrier: 331 ± 4 kJ/mol

Reactant: O=C(O)C(CCO)c1ccccc1
Product: O=C(O)[C@@H]1CCO[C@@]12C=CC=CC2
Reaction energy: +98 ± 2 kJ/mol
Barrier: 291 ± 2 kJ/mol

Reactant: O=C(O)C(CCO)c1ccccc1
Product: C=CC(C(=O)O)c1ccccc1.O
Reaction energy: +56 ± 2 kJ/mol
Barrier: 302 ± 2 kJ/mol

Reactant: O=C(O)C(CCO)c1ccccc1
Product: O=C=O.OCCCc1ccccc1
Reaction energy: -20 ± 2 kJ/mol
Barrier: 316 ± 2 kJ/mol

Reactant: O=C(O)C(CCO)c1ccccc1
Product: O=C(O)/C(CCO)=C1/C=CC=CC1
Reaction energy: +118 ± 2 kJ/mol
Barrier: 381 ± 2 kJ/mol

Reactant: O=C(O)C(CCO)c1ccccc1
Product: C=O.CC(C(=O)O)c1ccccc1
Reaction energy: +77 ± 2 kJ/mol
Barrier: 397 ± 2 kJ/mol

Reactant: N#Cc1ccc(C(CN)c2ccccc2)cc1
Product: N#CC1=C[C@@H]2NC[C@H](c3ccccc3)[C@H]2C=C1
Reaction energy: +115 ± 5 kJ/mol
Barrier: 353 ± 5 kJ/mol

* * *

Computed reactions, easiest found (gas phase, electronic energies; reactants and products apart; machine-learned potential, ±0.7 kcal/mol)

# C#CCOC.O=C(F)C1=NN(S)S1
- COC=C=CC(O)(F)C1=NN(S)S1: energy change -10.6 kcal/mol; barrier 35.7 kcal/mol  (addition)
- COC/C(=C/F)C(=O)C1=NN(S)S1: energy change -27.9 kcal/mol; barrier 50.5 kcal/mol

* * *

# C=C=C(CO)C(=O)NC
- C=O.CC#CC(=O)NC: energy change 24.4 kcal/mol; barrier 48.2 kcal/mol  (loss of formaldehyde)
- C=C=C1COC1(O)NC: energy change 34.2 kcal/mol; barrier 54.0 kcal/mol
- CC#CCO.CN=C=O: energy change 22.9 kcal/mol; barrier 62.1 kcal/mol
- C=C=CCO.CN=C=O: energy change 24.5 kcal/mol; barrier 81.5 kcal/mol
- C=C=CC(=O)NC.C=O: energy change 23.4 kcal/mol; barrier 90.8 kcal/mol  (loss of formaldehyde)

* * *

Calculated reactions, lowest barriers found (electronic energies, gas phase; reactants and products apart)

From CS.N#C/C=C\[SiH3]

| product | barrier (kcal/mol) | reaction energy (kcal/mol) |
|---|---|---|
| CSC([SiH3])CC#N | 46.9 ± 0.5 | -22.4 ± 0.5 |
| CSC(=N)/C=C\[SiH3] | 50.1 ± 0.5 | -10.1 ± 0.5 |

---

From N#C/C=C/C#N.c1c[nH]cn1

| product | barrier (kcal/mol) | reaction energy (kcal/mol) |
|---|---|---|
| N#C[C@@H]1[C@@H](C#N)[C@H]2C=N[C@@H]1N2 | 19.7 ± 0.8 | -3.5 ± 0.8 |
| N#CC[C@@H](C#N)[C@@H]1C=NC=N1 | 53.0 ± 0.8 | -8.2 ± 0.8 |
| N#CCC=C=Nc1ncc[nH]1 | 78.3 ± 0.8 | 0.8 ± 0.8 |

---

From N#C/C=C/Oc1ccccc1.P

| product | barrier (kcal/mol) | reaction energy (kcal/mol) |
|---|---|---|
| N=C(P)/C=C/Oc1ccccc1 | 53.7 ± 0.8 | -5.8 ± 0.8 |

---

From CCC(O)N(S)O[SiH3]

| product | barrier (kcal/mol) | reaction energy (kcal/mol) |
|---|---|---|
| CCC(O)/N=[SH]/O[SiH3] | 32.7 ± 0.6 | -4.1 ± 0.6 |
| CCC(O)N=S.O[SiH3] | 40.6 ± 0.6 | -6.7 ± 2.1 |
| CCC1O[SiH2]ON1S.[H][H] | 43.9 ± 0.6 | -6.8 ± 0.6 |
| CCC(O)N(S)[SiH2]O | 47.7 ± 2.1 | -65.5 ± 0.6 |
| CCC=O.[SiH3]ONS | 52.8 ± 0.6 | 18.9 ± 0.6 |

My Journey into the Fundamentals of Computer Graphics - Part 4
The Quaternion Menace
Table of contents
Hi everyone! This week I continued my journey into the fundamentals of computer graphics by learning the basics of quaternions! They are an advanced math concept and I didn't completely grasp everything. However, I think that the introduction that I had will be fine for my current level. Let's go straight into my discoveries of the week!
Top 3 things I learned
Quaternions aren't the solution to all your rotational problems
Usually, when you start learning about quaternions, it's easy to fall into the misconception that they can just be used for everything that involves rotations and you won't have any problems. However, this isn't the case. Quaternions are just one of several tools for representing orientations and should be used after careful consideration of their advantages & disadvantages. I actually had a great discussion about this in my post last week in the community, which you can read here. This was specifically regarding the use of matrices vs. quaternions, so a big shoutout to Thibaut for making all these clarifications!
Here is a comparison of the methods covered in the 3D Math Primer book:
Don't neglect polar coordinates!
Even though polar coordinates might look weird or scary at first sight, you definitely should learn how to use them and when. The authors of 3D Math Primer describe how they're actually the coordinate system that we use most of the time when having an informal conversation! For the specific purposes of video games, they are very useful when aiming a camera, weapon or any other object at some target.
Understand the rotation conventions of your game engine
Whenever you need to implement rotations in any aspect of a game that you're developing, you must have a good understanding of the conventions used by the game engine that you're using. It's important to remember that each game engine, and 3D software in general, follows their own convention regarding how they handle coordinate systems, so it's no surprise that they each have their conventions for rotations. A great example of this difference in conventions comes from this image created by @FreyaHolmer:
When it comes to rotation conventions, I just did a quick research online on the 3 game engines that I plan on using while learning about shaders. I'll leave the explanation of why I'll be using 3 game engines instead of just focusing on one for another day but I can tell you that Unity's reveal of their new pricing plan last week had some input in that decision. Anyway, here's what I found:
Unity: The order "YXZ" is used locally and "ZXY" is used in world space.
Unreal Engine: The order is roll, pitch, yaw, which would mean "XYZ" in Unreal's coordinate system convention.
Godot: The default order is "YXZ", although you can change this.
The first thing that I noticed after my quick research, is that the conventions used aren't very clear to understand by just reading them. So I'll follow up on this later in my journey when I start using rotations in each of these engines.
This week's math concepts
Polar Coordinate Systems
I learned about the importance of using this coordinate system, as mentioned in the previous section. Besides, I learned conversions in 2D coordinate space and in 3D with cylindrical coordinates & spherical coordinates.
Rotation in Three Dimensions
I learned how to represent orientations, including the advantages & disadvantages, of these 4 methods:
Euler Angles
Exponential Map & Axis-Angle Representations
Useful resources
This week's resources are for people who are interested in learning more about quaternions:
Read an article on Euler–Rodrigues formula variations, quaternion conjugation and intrinsic connections
Read a concise description of why rotation quaternions use half the angle
Understand the OpenGL Quaternion to Rotation Matrix
Understand why quaternions double-cover
What's next
After covering most of the math fundamentals in both of the books I'm reading, I'll finally start having an introduction to the render pipeline & shader programming. Meanwhile, I invite you to tell me if you've had to use quaternions before!